Page 30 of Vows in Violence
We’ve arrived at a townhouse that is a part of several row houses, a series of houses that look exactly the same. The brick was once a bright red, but the exhaust of the city’s transportation system has turned it to a dull brown. The flower boxes are empty at the windows, and there are stains on the concrete steps leading up to the front door.
I know this house. It is a Valachi safehouse. My shock increases when the door swings open at Nikolai’s coded knock, revealing Eduardo.
“Eduardo! I thought you were dead!” The proclamation escapes my lips with a small cry, and I leap forward into his tight hug.
Eduardo was sent to the hospital after a gunfight and never came home. Everyone spoke of him like he was dead. He was dead.
How many times am I going to fall for this?
I shake my head a little, one hand lifting to my temple.
No, I know what I saw. I know what I heard later about Eduardo’s condition. There was no way he survived that.
But his embrace is the same one I remember from childhood. Being hugged by someone so familiar, especially after all of the losses of the day, almost breaks me. I just want to sob into his shoulder like I did when I was a girl.
But I don’t get the chance. Over his shoulder, I see Damon Papparado sitting at a kitchen table. He looks just as dark and handsome as I recall. I remember my girlhood crush on him, the unrealistic kind where I used to write “Papparado” at the end of my name in old composition books, where I dreamed about honeymoons on beaches that didn’t really exist.
The feelings that Ivan inspires are so different from those pale, shadowy things. So…visceral. So real, even if they’re confusing, ugly, and terrifying half the time.
And there’s that sob, welling up again.
No. Nonono—
I’m not ready. I may not ever be ready.
“Hey, there, kiddo.” Damon’s voice is soft as he eases himself out of his seat and wraps me in a hug. He holds me at arm’s length, looking me over. “Not such a kid anymore, are you, though?” Despite my best efforts, a tear finds a path down my cheek. I swipe it away and look around the small room. “Is Lulu here?”
Damon looks at Nikolai. “You’ll see her soon. I wanted to read the situation before planning that reunion.”
Translation: he didn’t know —doesn’t know?—if he can trust Nikolai.
Behind me, Eduardo makes a sound. “They’ve stationed themselves outside of the house.”
Pasted in at this point: calculated results
/*
Calculated relative energies of isomers, kcal/mol (gas phase, no zero-point energy; best shapes found; machine-learned potential, ±0.7 kcal/mol)

isomer,energy
CCO[C@@H](CC)[C@]1(O)CS1,0
CCO/C(CC)=C(\O)CS,1
CCO/C(CS)=C(\O)CC,1

isomer,energy
CO[C@@H](O)[C@]12[C@H](C)[C@@]1(C)[C@@H]2[SiH3],0
CO[C@@H]([SiH3])[C@@]1(C)/C(=C/O)[C@@H]1C,2
C/C=C1/[C@H](O)[C@]1(C)[C@H]([SiH3])OC,5
*/
(end of the data)
I don’t need to ask who they are. Azrael is always watching.
“Have you been in touch with him?” Damon asks, directing his question at Nikolai.
Calculated reactions (gas phase, no zero-point energy; closed-shell steps only)

**CC/C(=C/OC)C(=N)NC**

| product | barrier (kcal/mol) |
|---|---|
| CCC(C=O)=C(NC)NC | 59.4 ± 0.8 |
| CC/C(C#N)=C/OC.CN | 61.8 ± 0.7 |
| CC/C=C/OC.CNC#N | 104.4 ± 0.7 |

---

**C/C=C1/CCCCC1O**

| product | barrier (kcal/mol) |
|---|---|
| C=CC1=CCCCC1.O | 66.4 ± 0.4 |
| C/C=C(\C=O)CCCC | 89.8 ± 0.4 |

---

**C#CC[N+](=C)[B-](F)(F)F**

| product | barrier (kcal/mol) |
|---|---|
| C#CCN(CF)B(F)F | 49.9 ± 0.6 |
| C#N.C=C=C.FB(F)F | 56.1 ± 0.6 |
| C#CCF.C=NB(F)F | 87.0 ± 0.6 |
| C=C1C=[N+]([B-](F)(F)F)C1 | 95.7 ± 0.7 |

---

**CO[C@@H](Br)C[C@@H](C)[SiH3]**

| product | barrier (kcal/mol) |
|---|---|
| Br.CO/C=C\C(C)[SiH3] | 37.2 ± 0.6 |
| Br.CO/C=C/C(C)[SiH3] | 39.3 ± 0.6 |
| CO[SiH2]C(C)CCBr | 80.9 ± 0.6 |
| CO[SiH3].C[C@@H]1C[C@@H]1Br | 83.5 ± 0.6 |
| CCCC(Br)OC[SiH3] | 92.0 ± 0.6 |

---

**C/C=C(/CCC)C(C)S**

| product | barrier (kcal/mol) |
|---|---|
| C=C/C(=C/C)CCC.S | 50.0 ± 0.6 |
| CCC[C@@]1(CC)S[C@H]1C | 51.6 ± 0.6 |
| CCC[C@@]1(CC)S[C@@H]1C | 54.3 ± 0.6 |
| C=C.C=C(CC)C(C)S | 60.1 ± 0.6 |
| C=C/C(=C\C)CCC.S | 62.5 ± 0.7 |
| C/C=C/CCC.CC=S | 76.3 ± 0.6 |

---

**CC[C@@H](F)[C@@](F)(CC)OC**

| product | barrier (kcal/mol) |
|---|---|
| CC/C(F)=C(/CC)OC.F | 55.1 ± 0.7 |
| C/C=C/C(F)(CC)OC.F | 64.8 ± 0.7 |
| C/C=C\C(F)(CC)OC.F | 68.2 ± 0.7 |
| CC/C(F)=C(/F)CC.CO | 83.7 ± 0.7 |
| C.C/C=C\F.CCC(=O)F | 87.5 ± 0.7 |

* * *

Computed reactions and their energies (gas phase, electronic energies; products apart; machine-learned potential, ±0.6 kcal/mol)

C=C(O)[C@@]1(C)C[C@H](N)O1
* C=C(O)C(C)=O.C=CN, ΔE = +5.2 kcal/mol  (retro-[2+2] cycloaddition)
* C=C(C)C(=C)O.NC=O, ΔE = -3.6 kcal/mol  (retro-[2+2] cycloaddition)
* C=C(O)C(C)(O)CC=N, ΔE = -3.0 kcal/mol
* CC(=O)[C@@]1(C)C[C@H](N)O1, ΔE = -9.7 kcal/mol  ([1,3] hydrogen shift)
* C=C(O)C(C)(C)OC=N, ΔE = -3.7 kcal/mol

* * *

Computed reactant, transition state and product (gas phase, no zero-point energy; ±0.02 eV)

C=CC(Cl)OCP → ClC1CCPCO1

15
reactant, positions in Å
C 1.54 1.55 -0.80
C 0.41 0.89 -1.05
C 0.26 -0.58 -1.26
Cl 1.84 -1.46 -1.10
O -0.70 -1.15 -0.43
C -0.51 -0.94 0.97
P -1.73 0.33 1.57
H 1.53 2.63 -0.67
H 2.49 1.04 -0.71
H -0.53 1.43 -1.13
H -0.07 -0.80 -2.27
H 0.50 -0.58 1.17
H -0.63 -1.90 1.45
H -2.82 -0.56 1.72
H -1.35 0.23 2.93

15
transition state, 2.01 eV above the reactant
C 0.52 1.38 0.17
C -0.01 0.74 -1.05
C 0.25 -0.68 -1.29
Cl 2.09 -1.10 -1.20
O -0.39 -1.57 -0.41
C -0.34 -1.17 0.93
P -0.78 0.60 1.19
H 0.46 2.46 0.17
H 1.50 1.04 0.51
H -0.21 1.35 -1.91
H -0.02 -1.00 -2.29
H 0.66 -1.32 1.35
H -1.04 -1.79 1.48
H -1.74 0.68 0.10
H -0.74 0.48 2.65

15
product, -1.15 eV relative to the reactant
C 0.22 1.34 0.26
C -0.13 0.75 -1.10
C 0.07 -0.76 -1.18
Cl 1.85 -1.13 -1.08
O -0.64 -1.49 -0.24
C -0.36 -1.18 1.13
P -0.89 0.55 1.52
H 0.04 2.41 0.25
H 1.27 1.17 0.49
H 0.47 1.21 -1.89
H -0.23 -1.14 -2.14
H 0.71 -1.34 1.32
H -0.93 -1.90 1.71
H -1.18 0.93 -1.33
H -0.06 0.71 2.66

Bond lengths, start to saddle to product (Å; atoms in order): P7–H14 1.41, 1.46, 2.89; C1–P7 4.22, 1.83, 1.85; C2–H14 4.51, 2.08, 1.09
(end of the data)
Nikolai shakes his head, the gesture brief. “He’s tried to contact me, but…” He trails away, hesitating briefly and glancing over at me. “The situation is dire. They went after him directly, and they will do so again. Soon. Anyone in the line of fire…”
I bite my tongue to quell the words rushing up. Ivan is alive.
But they don’t want to take me to him. Damon, I understand. Nikolai’s motives are murkier. He can act like he wants to protect me all he likes, but there’s more to it.
Nikolai is still talking, his expression earnest. I keep my mouth shut. I listen.
“You know as well as I do, the Five Families existed in relative peace for many years. I don’t believe Ivan is capable of restoring that peace.”
Damon hums, the sound neutral.
“I can keep the cash flow for the Romanovs going while the family makes a decision regarding leadership.” He waves a hand, far too dismissive for my taste. “But, as far as they know, Ivan is out.”
Nikolai’s motivation crystallizes. I’m not here because Nikolai is protecting me. I’m leverage. He’s using this as an opportunity for a power grab.
Rage, unlike anything I’ve felt before, surges inside me, making me curl my hands into fists and grit my teeth.